How to build your first blockchain-based app in 15 minutes

Vladimir Zhuravlev
Waves Protocol
Published in
8 min readFeb 14, 2020

I have prepared a tutorial on how to create a dApp on the Waves blockchain. Read on for a step-by-step process of development, with screenshots.

Why build apps on a blockchain?

Blockchain is a way of decentralizing data storage. The technology can therefore be used as a substitute for a traditional database. Blockchain provides functionality that can be useful in building an application’s architecture, including transparency of operations and, of course, this decentralized data storage. Data on a public blockchain cannot be changed and can be easily checked by any internet user.

In this tutorial, we’ll create a web app that uses blockchain instead of a centralized database, using native JavaScript and the well-known HTML with CSS. Let’s explore in practise what the features of the technology are, and how to use them in your development.

What are we going to develop?

We’ll consider the Certificado project as an example of a blockchain-based app. The project aims to solve a real-world problem — forgery of certificates of education. For instance, documents can easily be forged in Adobe Photoshop, and this makes certificates lose their value. It is easier to create a certificate using the software and add it to your CV portfolio than to take a course on Coursera, for example.

The mission of Certificado is to add value to certificates issued online, with two features:

  • Transparent storage of certificates on a blockchain
  • Only administrators can add certificates to the database

How are we going to build the app?

This will be a classic web app built using HTML and JavaScript, addressing the blockchain to store diploma data. We chose the Waves blockchain with an additional tool, Waves Keeper. This browser extension allows an administrator to login without disclosing his private key (a password, in the world of blockchain).

Certificado is not a decentralized application (dApp), since business logic is not fixed in a smart contract. The app simply uses the blockchain for data storage and no smart contracts are needed.

Step-by-step overview

Certificate creation interface

Let’s start with the classic part — interface creation. Lay out two pages: index.html for adding certificates and check.html to validate a document.

index.html layout:

The next step is to implement the mechanism for adding a diploma. For that, we’ll figure out where to add the diploma. Now, it’s time to get started with the Waves blockchain!

Install the Waves Keeper browser extension to create and manage your accounts on the blockchain.

What follows is a table of results that someone left in the piece.
/*
Calculated barriers (electronic energies, gas phase; relative to separate molecules; closed-shell steps only; ±0.7 kcal/mol)

{
 "reactant": "COC1=NCCC1(C)F",
 "reactions_kcal_mol": [
  {
   "product": "COC1=NCC=C1C.F",
   "barrier": 57,
   "type": "loss of hydrogen fluoride"
  },
  {
   "product": "C=C1CCN=C1OC.F",
   "barrier": 57,
   "type": "loss of hydrogen fluoride"
  },
  {
   "product": "CN1CCC(C)(F)C1=O",
   "barrier": 60,
   "type": "[1,3] shift of a group"
  },
  {
   "product": "COC1=C(C)CC=N1.F",
   "barrier": 66,
   "type": "loss of hydrogen fluoride"
  },
  {
   "product": "COC1=NC[C@H](F)[C@@H]1C",
   "barrier": 84
  },
  {
   "product": "C.COC1=C(F)CC=N1",
   "barrier": 89,
   "type": "loss of methane"
  },
  {
   "product": "CO[C@]12C[C@@]1(F)CCN2",
   "barrier": 101
  },
  {
   "product": "C=CC(C)(F)C(=N)OC",
   "barrier": 108
  }
 ]
}

{
 "reactant": "CNOC(=O)C(=O)O",
 "reactions_kcal_mol": [
  {
   "product": "CNO.O=C=O.[C-]#[O+]",
   "barrier": 39
  },
  {
   "product": "C=N.O=C(O)C(=O)O",
   "barrier": 42
  },
  {
   "product": "NCOC(=O)C(=O)O",
   "barrier": 58
  }
 ]
}

{
 "reactant": "C[C@H]1CCC[C@@]1(F)C(=O)F",
 "reactions_kcal_mol": [
  {
   "product": "CC1CCC=C1C(=O)F.F",
   "barrier": 68,
   "type": "loss of hydrogen fluoride"
  },
  {
   "product": "C/C=C/CC/C(F)=C(\\O)F",
   "barrier": 75
  },
  {
   "product": "CC1CCCC1(F)F.[C-]#[O+]",
   "barrier": 84,
   "type": "loss of carbon monoxide"
  },
  {
   "product": "O[C@]1(F)C[C@H]2CCC[C@]21F",
   "barrier": 92
  }
 ]
}

{
 "reactant": "C[C@H](O)O[C@H](O)N(C)[C@@H](N)S",
 "reactions_kcal_mol": [
  {
   "product": "CC(O)OC=O.CNC(N)S",
   "barrier": 34
  },
  {
   "product": "C[C@H](O)O[C@H](O)N(C)[C@@H]([NH3+])[S-]",
   "barrier": 36,
   "type": "[1,3] hydrogen shift"
  },
  {
   "product": "CC=O.CN(C(O)O)C(N)S",
   "barrier": 52,
   "type": "loss of acetaldehyde"
  },
  {
   "product": "CC(O)OC=O.CNC=N.S",
   "barrier": 58
  }
 ]
}

{
 "reactant": "CC(N)C(=S)S.O=C[SiH]1CC1",
 "reactions_kcal_mol": [
  {
   "product": "C/C(N)=C(/S)SOC[SiH]1CC1",
   "barrier": 31,
   "type": "addition"
  },
  {
   "product": "CC(N)C(=S)SOC[SiH]1CC1",
   "barrier": 37,
   "type": "addition"
  }
 ]
}

{
 "reactant": "CCN1CC1(C)C=C(C)C",
 "reactions_kcal_mol": [
  {
   "product": "C=[N+](CC)[C-](C)C=C(C)C",
   "barrier": 42,
   "type": "ring opening"
  }
 ]
}
*/
Back to the piece.

Waves Keeper — connecting to the blockchain

Click on the ‘Create a new account’ button. Check that you have chosen testnet in the bottom left corner. This network allows the use of test WAVES tokens so you can experiment with transactions.

This page will be available after account creation. Please note that the account has four fields: an address and a public key used for identification on the network, as well as a private key and a seed phrase that acts as a password. You must not reveal your private key or seed phrase! That’s why the symbols are hidden with asterisks.

The upper part of the Waves Keeper window displays your balance. At first, this will be a depressing zero. Let’s fund the account via Waves Faucet, which issues test tokens. Click on the ‘Transactions’ button and move to Waves Explorer:

This tool displays all blockchain data in a convenient form. All the information about your account is on the page. There’s nothing interesting so far, neither transactions nor balance. Later, you can easily track changes here. Anyone can do this with Waves Explorer!

In the bottom left corner you can go to the Faucet page:

Enter your account address and prove that you’re not a robot. Then you’ll receive 10 testnet WAVES on your balance:

Now we have some tokens for experimenting! Let’s continue with the most interesting part and teach our app to communicate with the blockchain. In our already created account, you can save data using its Data State. Right now it’s empty:

We can change account data using transactions. This isn’t a problem since Waves Keeper has an API for such tasks:

But before we move on to studying the API, we need to understand one of the key elements of a blockchain — a transaction.

A transaction is a record of completing some action. For instance, money transfer is a transaction. Issuing a new currency is a transaction. And just recording data is also a transaction! There is a specific transaction type for each type of action.

We are interested in type 12 — Data Transaction — in the picture above, because our goal is to store data.

Sending certificates to the blockchain

We use Waves Keeper to send the transaction.

Transaction sample in Waves Keeper:

We create a click handler on the ‘Add diploma’ button to store data about the document in the transaction.

sendData function:

Now, when the user clicks the ‘Send!’ button, he adds a certificate to the blockchain using Waves Keeper:

After you enter a password for the extension, you will see information about the transaction and a request to sign it:

What information about the transaction do we see? First of all, the Data Transaction type, meaning that the aim of the transaction is to send data to the blockchain. We see the data itself: under the key ‘1’ the user saves the name of a diploma holder with its number, ‘Sasha Ivanov’. Also, we can see a unique transaction id and the fee for sending such a transaction to the blockchain.

Transaction sent! That means at least three things:

  1. The account balance has decreased, since 0.001 WAVES was spent on the fee.

2. A Data Transaction was added to the transaction list on the Waves Explorer account page

3. The certificate is displayed under the Data tab. The certificate ownership of number 1 by Sasha Ivanov is fixed in the blockchain. No one can hide or change this information.

Verification of certificates’ validity

We’ve created an app that allows an administrator to issue certificates. Waves Explorer displays certificates recorded on the blockchain.

However, it is more convenient to verify the validity of a diploma using a separate form, without the need to use Waves Explorer. Let’s create an additional page for this form!

check.html layout:

The simple layout allows us to create a user-friendly interface, helping anyone to check the certificate’s validity and to verify it definitively with Waves Explorer:

All we have to do is make the ‘check cerificado!’ button work. Let’s add the checkData() handler:

checkData function:

The main point is to send a GET request to the blockchain API:

Requesting this API method enables us to receive a set of data that lies in the account’s state from the Data tab in Waves Explorer. You can see a set of available API methods for the Waves blockchain here. With the available functionality you can, for instance, add transactions, read data and receive token data.

By adding the ability to receive data from the blockchain in our app, we’ve created a form available to any website user. Everyone can check the diploma’s validity for free since there is no fee for reading the data.

Extra task for user experience

Finally, our app has two pages for adding and verifying certificates! The last point to implement is the ability to share the link to check your certificate.

Certificate sharing functionality:

The certificate validation link can be sent so that the verifier does not need to fill out the form. A link like ‘URL/check.html?2 Vladimir Zhuravlev’ is enough for the form to be automatically filled in with the relevant data, 2 Vladimir Zhuravlev.


In fairly brief terms, we’ve implemented Certificado, our full-fledged web app. Blockchain can be a convenient and reliable way to store data, and Waves Keeper and Waves Explorer are great tools for working with it, which should be integrated into your app.

Using a blockchain instead of a regular centralized database, you can add unique functionality to an app and improve its value to your users. There are lots of tools to simplify the development process in the Waves ecosystem. In addition to Waves Keeper and Waves Explorer, we have Waves Signer, client libraries for different programming languages and the Ride programming language for smart contracts.

Develop apps on the Waves blockchain, join our developer community and ask any questions you have in the Telegram chat!

